Soil and Plant Nutrition
1200543915 | humus | partially decomposed organic matter | 1 | |
1200543916 | topsoil | Mixture of humus, clay, and other minerals that forms the crumbly, topmost layer of soil. | 2 | |
1200543917 | soil horizons | horizontal layers that reveal a soil's history, characteristics, and usefulness | 3 | |
1200543918 | loams | Soils containing a mixture of clay, sand, silt, and humus. Good for growing most crops. | 4 | |
~~~
Isomers by computed energy, kJ/mol (electronic energies, gas phase; best shapes found; ±1.6 kJ/mol)

N[C@@]1(O)C[C@@H](O)OC1=O  0
NC(O)(CC=O)C(=O)O  35
NC(O)(/C=C/O)C(=O)O  68
N[C@@]1(C(=O)O)C[C@@H](O)O1  71

CC1(C=O)CCCC1=O  0
C[C@H]1C(=O)CC[C@@H]1C=O  3
CC1=C(O)CCC1C=O  44
C=C1C(=O)CCC1CO  50
CC1=C(O)CC=CC1O  58
C[C@@]12C(=O)CC[C@@H]1[C@@H]2O  63
C[C@@]12C(O)=CC[C@@H]1[C@@H]2O  122
~~~
1200543919 | cation exchange | A process in which positively charged minerals are made available to a plant when hydrogen ions in the soil displace mineral ions from the clay particles. | 5 | |
1200543920 | sustainable agriculture | Farming methods that preserve long-term productivity of land and minimize pollution, typically by rotating soil- restoring crops with cash crops and reducing in-puts of fertilizer and pesticides. | 6 | |
1200543921 | fertilization | the addition of minerals to soil | 7 | |
1200543922 | no-till agriculture | growth of crops without plowing the soil to prevent erosion and loss of nutrients | 8 | |
1200543923 | Contour tillage | a way of planting that is creates a spiral instead of rows | 9 | |
1200543924 | Phytoremediation | A method employed to clean up a hazardous waste site that uses plants to absorb and accumulate toxic materials | 10 | |
____________
Loss of formaldehyde: 6 computed examples (electronic energies, gas phase; products apart; closed-shell steps only; from a machine-learned potential)

barrier, reaction energy in eV
C=CC(=C=O)C(C)CO | C=C/C(C=O)=C/C.C=O | 2.38 ± 0.02 | +0.84 ± 0.02
COP(OC)OCC(F)F | C=O.COPOCC(F)F | 3.07 ± 0.03 | +1.87 ± 0.03
COP(OC)OC | C=O.COPOC | 3.08 ± 0.02 | +1.84 ± 0.02
CCO/C(F)=C(\F)COC | C=O.CCO/C(F)=C(/C)F | 3.25 ± 0.09 | +0.26 ± 0.03
COCCOP(OC)OC | C=O.COCCOPOC | 3.65 ± 0.03 | +1.81 ± 0.03
CC(=C=O)C(CCO)C(C)C | C=O.CC(=C=O)C(C)C(C)C | 4.06 ± 0.02 | +0.77 ± 0.02

* * *

Calculated start, saddle point and product (electronic energies, gas phase; ±0.8 kcal/mol)

C=C(C)C(N)(O)CNC(C)=O → C=C(C)C(=O)CNC(C)=O.N (loss of ammonia)

Start (Å)
C 0.71 1.12 -0.09
O 1.02 2.48 0.23
N 1.35 0.79 -1.33
C -0.82 1.06 -0.28
C 1.13 0.29 1.11
C 0.91 0.91 2.46
C 1.61 -0.95 0.97
N -1.37 -0.28 -0.35
C -1.44 -0.99 -1.50
C -2.02 -2.38 -1.38
O -1.06 -0.54 -2.58
H 1.28 2.87 -0.61
H 2.24 0.33 -1.21
H 0.75 0.27 -1.97
H -1.28 1.58 0.55
H -1.06 1.58 -1.20
H -0.13 1.21 2.59
H 1.17 0.21 3.25
H 1.51 1.81 2.56
H 1.75 -1.40 -0.00
H 1.87 -1.54 1.84
H -1.58 -0.76 0.50
H -1.25 -3.10 -1.65
H -2.83 -2.47 -2.10
H -2.39 -2.60 -0.39

Saddle point (Å), 35.2 kcal/mol above the start
C 0.62 1.18 0.03
O 0.98 2.50 0.13
N 1.31 0.91 -1.30
C -0.90 1.06 -0.17
C 1.12 0.30 1.16
C 0.95 0.90 2.52
C 1.66 -0.90 0.96
N -1.43 -0.28 -0.31
C -1.37 -0.99 -1.46
C -2.00 -2.35 -1.44
O -0.83 -0.54 -2.47
H 1.44 2.08 -1.10
H 2.17 0.38 -1.20
H 0.70 0.51 -2.03
H -1.37 1.53 0.68
H -1.16 1.64 -1.06
H -0.11 1.04 2.75
H 1.38 0.26 3.28
H 1.41 1.89 2.54
H 1.76 -1.34 -0.03
H 2.01 -1.50 1.79
H -1.81 -0.74 0.50
H -1.25 -3.09 -1.70
H -2.77 -2.38 -2.21
H -2.44 -2.61 -0.48

Product (Å), +3.0 kcal/mol from the start
C -0.07 1.27 1.20
O -0.64 1.95 2.04
N 1.58 0.57 -2.93
C -0.70 1.15 -0.18
C 1.16 0.51 1.54
C 1.60 0.61 2.97
C 1.79 -0.23 0.63
N -1.63 0.03 -0.15
C -1.54 -1.05 -0.96
C -2.60 -2.10 -0.75
O -0.67 -1.18 -1.81
H 1.43 1.15 -3.74
H 2.42 0.03 -3.10
H 0.81 -0.09 -2.88
H -1.24 2.07 -0.38
H 0.02 0.97 -0.98
H 0.81 0.30 3.64
H 2.48 -0.00 3.14
H 1.84 1.65 3.23
H 1.46 -0.29 -0.40
H 2.68 -0.79 0.89
H -2.35 0.05 0.55
H -2.12 -3.07 -0.65
H -3.23 -2.13 -1.64
H -3.22 -1.91 0.12

Bond lengths, start to saddle to product (Å; atoms in order): C1-N3 1.44, 1.53, 4.49; O2-H12 0.96, 1.38, 6.19; N3-H12 2.20, 1.20, 1.01

* * *

Isomers by computed energy, kcal/mol (electronic energies, gas phase; best shapes found; machine-learned potential, ±0.6 kcal/mol)

| isomer | energy |
|---|---|
| C[C@@H]1NC(=O)O[C@@]1(C)N | 0.0 |
| C=CC(C)(N)OC(N)=O | 15.4 |
| C[C@@H]1OC(=N)O[C@@]1(C)N | 19.6 |
| C=C[C@@]1(C)N[C@](N)(O)O1 | 43.9 |
____________
1200543925 | essential element | In plants, a chemical element that is required for the plant to grow from a seed and complete the life cycle, producing another generation of seeds. | 11 | |
1200543926 | hydroponic culture | A method in which plants are grown without soil by using mineral solutions. | 12 | |
1200543927 | macronutrients | nutrients required in large amounts | 13 | |
1200543928 | micronutrients | Nutrients required in small or trace amounts. Some examples are phosphorus, sulfur, and potassium. | 14 | |
1200543929 | nitrogen cycle | the transfer of nitrogen from the atmosphere to the soil, to living organisms, and back to the atmosphere | 15 | |
1200543930 | Rhizobacteria | soil bacteria with especially large populations in the rhizosphere | 16 | |
1200543931 | rhizosphere | The soil region close to plant roots and characterized by a high level of microbiological activity. | 17 | |
1200543932 | bacteroids | A form of rhizobium contained within the vesicles formed by the root cells of a root nodule. | 18 | |
1200543933 | nitrogen fixation | process by which certain bacteria convert nitrogen gas to ammonia | 19 | |
1200543934 | crop rotation | the system of growing a different crop in a field each year to preserve the fertility of the land | 20 | |
1200543935 | Mycorrhizae | symbiotic relationships between fungal hyphae and plant roots | 21 | |
1200543936 | arbuscular mycorrhizae | A distinct type of endomycorrhiza formed by glomeromycete fungi, in which the tips of the fungal hyphae that invade the plant roots branch into tiny treelike structures called arbuscles. | 22 | |
1200543937 | ectomycorrhizae | A type of mycorrhizae in which the mycelium forms a dense sheath, or mantle, over the surface of the root. Hyphae extend from the mantle into the soil, greatly increasing the surface area for water and mineral absorption. | 23 | |
1200543938 | epiphyte | plant that derives moisture and nutrients from the air and rain, Plant that is not rooted in soil but instead grows directly on the body of another plant | 24 |